One Day Home Keeper - My Sunday Experience On Sunday, 5th May, 2024.

Hello friends, how has our day been? I trust that you have fun all the way. How was your weekend? Did you share your experience? It is fun sharing our weekend experiences here in the community. It gives us a sense of fun and happiness. I mean, it is a thing of joy to share with friends how we spent our day.

I had known about a month ago that my wife wouldn't be around on that Sunday. Maybe she observed my helpless disposition and that made her change her original plan which was to travel on the preceding Saturday. She didn't travel on the Saturday anymore, she made the journey on the Sunday morning.

That change in plan relieved me of the work of preparing the children to take them to church that early. Our church starts by 7am every Sunday morning. I was happy inside of me knowing that the fear of going to has finally been sorted out.

My wife is a musician who sings christian songs. She usually have such invitations where she will go and sing in church program or other outdoor programs

Daddy Cooked

Pasted in at this point: a table of results
'''
Calculated relative energies of isomers, kcal/mol (gas phase, no zero-point energy; best shapes found; ±0.7 kcal/mol)

isomer,energy
CP(C)(O)=CCC(=O)CS,0.0
CP(C)C(O)CC(=O)CS,6.1
CP(C)[C@H](O)C[C@]1(O)CS1,15.2

-----

Calculated reactions, lowest barriers found (gas phase, electronic energies; reactants and products apart; from a machine-learned potential)

product, barrier, reaction energy (kcal/mol)

# NC(=O)CC(=O)CC(O)C(F)(F)F
C=C(O)CC(N)=O.O=CC(F)(F)F	41.8 ± 0.9	+32.7 ± 0.9
C=C(O)CC(O)C(F)(F)F.N=C=O	44.5 ± 0.9	+27.4 ± 0.9  (loss of isocyanic acid)
N=C(O)CC(=O)CC(O)C(F)(F)F	46.5 ± 0.9	+12.6 ± 0.9  ([1,3] hydrogen shift)
N/C(O)=C\C(=O)CC(O)C(F)(F)F	53.9 ± 0.9	+7.5 ± 0.9  ([1,3] hydrogen shift)
NC(=O)CC(=O)/C=C/C(F)(F)F.O	64.4 ± 0.9	+15.4 ± 0.9  (loss of water)
NC(=O)C/C(O)=C/C(O)C(F)(F)F	70.4 ± 0.9	+6.8 ± 0.9  ([1,3] hydrogen shift)
CC(N)=O.O=C1CC(C(F)(F)F)O1	81.5 ± 1.0	+14.9 ± 0.9
CC(=O)CC(N)=O.O=CC(F)(F)F	100.3 ± 0.9	+22.5 ± 0.9

# C#CC(BC)CO
CBC=C=CCO	10.0 ± 0.5	-7.2 ± 0.5  ([1,3] shift of a group)
C=C=CBC.C=O	39.4 ± 0.5	+12.2 ± 0.5  (loss of formaldehyde)
CB1C/C1=C\CO	42.5 ± 0.5	+2.5 ± 0.5
C#CC(=C)BC.O	50.9 ± 0.5	+6.5 ± 0.5  (loss of water)

# C=NC1(P)C=C1C(C)(C)C
CC(C)(C)C1=CC(P)=NC1	32.6 ± 0.7	-55.1 ± 0.7  ([1,3] shift of a group)
C#N.CC(C)(C)C1=C(P)C1	41.8 ± 0.7	+0.8 ± 0.7  (loss of hydrogen cyanide)
C=NC(=P)C(=C)C(C)(C)C	53.3 ± 2.1	-29.4 ± 0.7
C=N[C@@]12C[C@]1(C(C)(C)C)P2	58.2 ± 2.1	-16.4 ± 0.7
CN1PC12C=C2C(C)(C)C	59.0 ± 0.7	+6.9 ± 0.7

# C/N=C\CC1NO1
C/N=C\CC(N)=O	38.1 ± 2.1	-70.4 ± 0.5
C=CN(C)NC=O	57.5 ± 0.5	-38.4 ± 0.5
C/N=C\C=C\NO	63.0 ± 0.5	-11.4 ± 0.5

# CCN(C)SCl.OC1=C2NC12Cl
CCN(CC1NC(Cl)=C1O)SCl	34.2 ± 0.8	-73.1 ± 0.8

# CSCC(=O)CCO
C=C(O)CCO.C=S	49.9 ± 0.6	+35.2 ± 0.6
CSCC1(O)CCO1	53.1 ± 0.6	+12.9 ± 0.6
C=CC(=O)CSC.O	62.2 ± 0.6	+11.2 ± 0.6  (loss of water)
CS/C=C(\O)CCO	67.8 ± 0.6	+4.8 ± 0.6  ([1,3] hydrogen shift)
CSC/C(O)=C/CO	71.9 ± 0.6	+9.3 ± 0.6  ([1,3] hydrogen shift)
CSC.O=C1CCO1	85.0 ± 0.6	+12.5 ± 0.6
C=O.CSCC(C)=O	95.5 ± 0.6	+17.9 ± 0.6  (loss of formaldehyde)

-----

[R]C(O)CC(C)=O (loss of methane): computed barriers against R (gas phase, no zero-point energy; products apart; closed-shell steps only; lowest routes found)

R = difluoromethyl: CC(=O)CC(O)C(F)F → C.O=C1CC(C(F)F)O1

| R | barrier (kcal/mol) | reaction energy (kcal/mol) |
|---|---|---|
| fluoromethyl | 84.7 ± 0.6 | +11.4 ± 0.6 |
| methylthio | 85.0 ± 0.6 | +12.2 ± 0.6 |
| trifluoromethyl | 85.1 ± 0.7 | +13.8 ± 0.7 |
| difluoromethyl | 85.7 ± 0.7 | +14.1 ± 0.6 |
| methoxy | 86.0 ± 0.3 | +13.3 ± 0.3 |
| trimethylsilyl | 86.4 ± 0.7 | +10.4 ± 0.7 |
| aminomethyl | 86.5 ± 0.6 | +12.0 ± 0.6 |
| ethyl | 86.6 ± 0.3 | +10.8 ± 0.3 |
| H | 86.7 ± 0.3 | +12.1 ± 0.2 |
| cyclopropyl | 86.8 ± 0.4 | +10.9 ± 0.4 |
| acetyl | 89.2 ± 0.4 | +14.9 ± 0.4 |
| dihydroxyboryl | 93.3 ± 0.7 | +12.1 ± 0.6 |
'''

When we came back from church, we needed something to eat. I entered the kitchen and prepared our native rice and beans delicacy. My children like rice and beans (type that I cook), that was why I decided to cook that. It would not be funny anywhere, preparing food which the children won't accept. Wisdom demanded that I prepare their favorite.

Did a little laundry

Next comes numbers from a calculation. The article continues afterwards.
=====
Easiest reactions found, calculated (gas phase, electronic energies; reactants and products apart; closed-shell steps only)

From CCC(C)C/C(C)=N\C=N
1. CC[C@@]1(C)C[C@]1(C)/N=C\N; activation energy 236 ± 3 kJ/mol   energy change 30 ± 3 kJ/mol
2. C=C(CC(C)CC)NC=N; activation energy 278 ± 3 kJ/mol   energy change 0 ± 3 kJ/mol  ([1,3] hydrogen shift)
3. C=C(C)/N=C\NC(C)CC; activation energy 306 ± 3 kJ/mol   energy change 23 ± 3 kJ/mol  ([1,5] shift of a group)

* * *

From C[C@@H]1NCO[C@@H](C)C1=O
1. C[C@@H]1OCN2[C@@H](C)[C@]12O; activation energy 257 ± 3 kJ/mol   energy change 67 ± 3 kJ/mol
2. C=N[C@@H](C)C(=O)[C@H](C)O; activation energy 265 ± 3 kJ/mol   energy change 33 ± 3 kJ/mol
3. CC1=C(O)C(C)OCN1; activation energy 303 ± 3 kJ/mol   energy change 21 ± 3 kJ/mol  ([1,3] hydrogen shift)
4. C/C=C(/O)C(C)OC=N; activation energy 305 ± 3 kJ/mol   energy change 37 ± 3 kJ/mol
5. CC1=C(O)C(C)NCO1; activation energy 320 ± 3 kJ/mol   energy change 24 ± 3 kJ/mol  ([1,3] hydrogen shift)
6. C=CC(=O)C(C)OCN; activation energy 344 ± 3 kJ/mol   energy change 58 ± 3 kJ/mol

* * *

From C=CC(C(C)=O)N(C)O
1. C/C=C/C(C)=O.C=NO; activation energy 201 ± 3 kJ/mol   energy change 20 ± 3 kJ/mol
2. C=C/C=N/C.CC(=O)O; activation energy 212 ± 3 kJ/mol   energy change -155 ± 3 kJ/mol  (loss of acetic acid)
3. C=C/C(=C(\C)O)N(C)O; activation energy 236 ± 3 kJ/mol   energy change 20 ± 3 kJ/mol
4. C=CC(N=C)C(C)=O.O; activation energy 264 ± 3 kJ/mol   energy change -87 ± 3 kJ/mol  (loss of water)
5. C=C/C(=C(/C)O)N(C)O; activation energy 288 ± 3 kJ/mol   energy change 35 ± 3 kJ/mol  ([1,3] hydrogen shift)
6. CC(=O)[C@@H]1[C@H](C)ON1C; activation energy 293 ± 3 kJ/mol   energy change 19 ± 3 kJ/mol

* * *

From COC(S)N(C)O
1. COC([S-])[NH+](C)O; activation energy 128 ± 2 kJ/mol   energy change 38 ± 2 kJ/mol  ([1,3] hydrogen shift)
2. CN(O)C=S.CO; activation energy 148 ± 2 kJ/mol   energy change -3 ± 2 kJ/mol  (loss of methanol)
3. C=NC(S)OC.O; activation energy 256 ± 2 kJ/mol   energy change -85 ± 2 kJ/mol  (loss of water)
4. C/N=C(\S)OC.O; activation energy 268 ± 2 kJ/mol   energy change -150 ± 2 kJ/mol  (loss of water)
5. CN(C)O.O=CS; activation energy 278 ± 2 kJ/mol   energy change 4 ± 2 kJ/mol

* * *

From CC(=O)[C@@H](C)[C@@H](C)Cl
1. C/C=C(/C)C(C)=O.Cl; activation energy 237 ± 2 kJ/mol   energy change 80 ± 2 kJ/mol  (loss of hydrogen chloride)
2. C=CC(C)C(C)=O.Cl; activation energy 239 ± 2 kJ/mol   energy change 88 ± 2 kJ/mol  (loss of hydrogen chloride)
3. C/C=C(/C)O.C=CCl; activation energy 270 ± 2 kJ/mol   energy change 160 ± 2 kJ/mol
4. C/C(O)=C(\C)C(C)Cl; activation energy 282 ± 2 kJ/mol   energy change 44 ± 2 kJ/mol  ([1,3] hydrogen shift)
5. C=C(O)[C@@H](C)[C@@H](C)Cl; activation energy 289 ± 2 kJ/mol   energy change 46 ± 2 kJ/mol  ([1,3] hydrogen shift)
6. C.CC(=C=O)C(C)Cl; activation energy 378 ± 2 kJ/mol   energy change 110 ± 2 kJ/mol  (loss of methane)

* * *

From C[C@@H]1CC(=O)[C@H]1N=C=CN
1. C/C=C/N=C=CN.C=C=O; activation energy 200 ± 3 kJ/mol   energy change 96 ± 3 kJ/mol  (retro-[2+2] cycloaddition)
2. C[C@@H]1C=C([O-])[C@H]1/N=C/C=[NH2+]; activation energy 205 ± 9 kJ/mol   energy change 135 ± 9 kJ/mol  ([1,5] hydrogen shift)
3. C=CCC(=O)/C=N/C=C/N; activation energy 220 ± 3 kJ/mol   energy change -79 ± 3 kJ/mol
4. C[C@@H]1C[C@H]2O/C(=C\N)N=C12; activation energy 245 ± 3 kJ/mol   energy change -22 ± 3 kJ/mol
5. C=N.[C-]#[N+][C@@H]1C(=O)C[C@H]1C; activation energy 304 ± 3 kJ/mol   energy change 58 ± 3 kJ/mol

* * *

From CN1CO/C1=C(\F)Br
=====

After we finished eating, I did a little bit of laundry so that my wife would feel better when she returned.

Taking care of the house can be interesting. Doing dishes; cooking food, doing the laundry, and cleaning the floor. My children and I enjoyed the day. I allowed them to watch their favorite program on the television. That bought me their hearts. There was joy and excitement in my home.

Helping My Wife

In the African settings, there are certain duties which the woman of the house oversees. That Sunday, while my wife was away I helped handle some of those. There was cassava chips she had fermented which needed to be sun dried. I put them outside and sat down near it to allow it to dry. Why I had to sit near it all the time was to keep goats from consuming the cassava chips.

The Fun And The Discipline

What follows is simulation data that someone left in the article.
____________
Isomers, calculated energies in kcal/mol (gas phase, electronic energies; best shapes found; machine-learned potential, ±0.6 kcal/mol)

CC1OS(=N)C1N < C[C@H]1ONS[C@H]1N < C=CC(N)SNO < CC(C=N)ONS
0, 9, 21, 25

---

CO/C(C=N)=C\C(C)S < CO/C(C=N)=C\CCS < CO/C(=C/N)C(C)C=S < CO/C(=C/N)CCC=S < CO/C(=C/N)[C@H]1C[C@@H]1S
0, 1, 2, 4, 12

---

C[C@H]1CO[C@@H](Cl)CC(=O)C1 < C=C(C)CC(=O)CC(O)Cl < C=C1CO[C@H](C[C@@H](O)Cl)C1 ≈ CC1=C[C@H](C[C@@H](O)Cl)OC1 < C=C(C)C/C(O)=C\C(O)Cl
0, 4, 12, 12, 19

---

CNCC(C#N)C(C)=O < CC(=O)CCN(C)C#N < CC(=O)C1CN(C)C1=N < CC(=O)C1=C(N)N(C)C1 < C/C(O)=C1/CN(C)C1=N
0, 3, 9, 14, 19

---

C=CC(=O)C(CC)CO < C=CC(=O)CCCCO < O[C@]12CCOC[C@@H]1CC2 ≈ C=C[C@]1(O)CC[C@H]1CO < C[C@@H]1OC[C@@H]2CC[C@]21O
0, 3, 17, 17, 31

---

CC1=CSCC(SS)=C1 ≈ CC1=CC2(CSC1)SS2 < CC1=CC(=S=S)CSC1 ≈ CC1=CC(=S)SCSC1
0, 0, 2, 2

---

O=C1CCCOCC1 < C=CCC(=O)CCO < C[C@H]1CC(=O)[C@H]1CO ≈ OC/C=C1/CCCO1 < C=C/C=C(/O)CCO < C=CC/C(O)=C\CO
0, 8, 10, 10, 14, 21

---

N#COC(=O)OCN < Cn1oc(=O)oc1=N < CNOC(=O)OC#N
0, 16, 41

---

CC(=N)[C@@H]1C[C@H](Cl)C1 ≈ CC(=N)[C@H]1CC[C@H]1Cl < C=CC(C)(N)/C=C/Cl < C[C@]1(N)[C@H]2[C@@H]1C[C@H]2Cl
0, 0, 9, 18

---

N=C1CCC=CNN1 < N=C1CCCC2NN12 < N#CCCC/C=[NH+]\[NH-] < C1=C2NNC(CC1)N2 < C1CC2=NC(C1)NN2
0, 8, 13, 32, 33

* * *

Retro-[4+2] cycloaddition, calculated reaction energy and barrier (gas phase, no zero-point energy; products apart; closed-shell steps only; machine-learned potential)

reaction energy, barrier in kcal/mol
CC1=C=CC(C=N)(C=O)CS1>>C=S.CC#C/C=C(\C=N)C=O  +16.5 ± 0.8  33.5 ± 0.8
C1CC2=NC(C1)NN2>>C=C.C=C1N=CNN1  -7.7 ± 0.6  30.3 ± 0.6
OC1CN=CNC1>>C=CO.C=NC=N  +41.1 ± 0.5  62.0 ± 0.5
CC1=CC2(CSC1)SS2>>C=C(C)C=C1SS1.C=S  +53.7 ± 0.7  63.2 ± 0.6
O=C1CN=CC(O)O1>>C=N/C=C/O.O=C=O  +1.5 ± 0.6  45.7 ± 0.6
CC1=COCC(O)/C1=C\Cl>>C=CO.CC(=C=CCl)C=O  +42.7 ± 0.7  73.8 ± 0.7
C=C=C1NC=CC(C)(N)S1>>C/C(N)=C\C=N.C=C=C=S  +30.3 ± 0.7  36.7 ± 0.8
F[C@@]12C=C[C@@H](CO1)C2>>C=O.FC1=CC=CC1  +20.6 ± 0.6  35.6 ± 0.6
O=C1C=COCO1>>C=O.O=C=CC=O  +34.7 ± 0.3  38.6 ± 0.3
CC1=C=COCO1>>C=O.CC#CC=O  -6.8 ± 0.3  19.7 ± 0.3

* * *

Isomers, calculated energies in eV (gas phase, electronic energies; best shapes found; ±0.03 eV)

CN1CC(F)(Br)C1=O  0.00
CN1COC(F)=C1Br  1.11
CN1CO/C1=C(\F)Br  1.86
C=[N+](C)/C([O-])=C(/F)Br  2.02
C[N+]1=CO[C-]1C(F)Br  2.59

C=C(C)C[C@]1(O)C[C@@H](O)CN1  0.00
C=C(C)CC(=O)CC(O)CN  0.11
C=C(C)C[C@]1(O)C[C@H](O)CN1  0.13
C=C(C)C/C(O)=C/C(O)CN  0.42
____________

It was fun attending to my work and helping them with their home work which is usually done by the mother. It was fun doing the kitchen work of preparing food. I discipline myself to avoid buying fast food or snacks. I allowed myself to enter the kitchen and prepare something for my children and I. I showed that I have been watching what my wife has been doing all along by sitting down to dry the cassava chips.

Sunday, 5th of May taught me again that I need to be more homely and learn to help my wife and to give the children attention.
Thank you for reading my weekend tales.